**Material**
~~~
Loss of ethylene: 6 computed examples (gas phase, no zero-point energy; products apart; closed-shell steps only; machine-learned potential, ±0.5 kcal/mol)

reaction energy in kcal/mol
CCC(C)C(=O)Cl → C/C=C(/O)Cl.C=C: 46.3
CCC1(C)C=CS1 → C=C.CC1=CCS1: 25.6
CC[C@H](Cl)[C@@H](C)Cl → C=C.CC(Cl)CCl: 27.8
CCOP(C)CN=O → C=C.CP(O)CN=O: 17.0
C=C[C@H]1COB(C)[C@@H]1C#N → C=C.CB1OCC=C1C#N: 19.7
CC=C=NC(S)CC → C/C=C/N=C/S.C=C: 14.9
~~~

**Request**
Write out the line above that has "C=C[C@H]1COB(C)[C@@H]1C#N".

**Reply**
C=C[C@H]1COB(C)[C@@H]1C#N → C=C.CB1OCC=C1C#N: 19.7

Gourry and the Magic Amulet Factory

Where the wonders never cease to amaze

"Gourry!You're supposed to deliver those papers an hour ago. People are complaining that they don't have their paper yet.What's going on?" The newspaper man yelled at the dense blond man.

"Oh..I forgot to deliver them..I'll go right now!" Gourry grabbed a stack of papers and left the room in a hurry. He came back several moments later. "Um..these all seem to be addressed to here."

"You jellyfish for brains! That's the mail,we deliver newspapers!You're fired!"

Gourry walked home silently wondering what he should do for another part time job. He paused to look at the huge stone gates he passed every single day he went downtown. Beyond the gates he could see a large manor, but he knew it was a factory, just plumb forgot what factory it was. A factory is a factory afterall. As he turned to walk away he noticed a tall woman dressed in skimpy-ish attire looking toward the gates. She turned to look at him and muttered softly.

"No one ever goes into that place..no one ever goes out..It's a demon's lair.Ohohohoho" She ran away. (Big points to those who guess who she is!) Gourry just stared dumbly and headed for home once more.

"I'm home! I lost my job. What's cooking Slyphiel?" He sniffed the pots. "Roast fish?" The dark haired woman smiled.

"Yes Gourry-darling. We're having roast fish.You'll find another job. Don't touch the pot next to it.It's soup for that poor blind man I found in the street." Slyphiel walked wearily to the purple haired man sitting on a large bed. "Is tomato soup alright Mister Rezo?"

"Oh it'd be delightful!" Rezo clasped his hands. He turned to the direction he heard Gourry. "Cheer up Gourry. It's not the end of the world. That reminds me..Did you hear of the contest Xellos Metallium has put up from his Amulet factory? They say he has 3 golden amulets up for this contest and if 3 lucky winners find it they get a tour of his factory and possibly win a very vaulable magic item. Isn't that something? I bought an amulet today with my peddling money. I can't see what color it is, but if it's gold I'll give it to you, you need a good cheering up." He hands Gourry an object in silver foil.(Rezo's out of character..oh no!)

Gourry walked over to Sylphiel to show her the gift he recieved. Slowly he unwrapped the amulet's silver foil. A glint of gold shined through. "Whoah..it's gold." Sure enough it was a golden amulet. "Rezo?Um.it's gold."

"Ooh..ok.Keep it. The deadline for this contest was tomorrow so see you got it just in time! However I may ask..If they give a piece of that philosopher's stone sell it to me."

"Okie Doke!" Gourry grinned. "Oh I've got a golden uh..amulet~!"

The next day was a big one for Gourry as he got dressed in his finest clothes. A new shirt and some decent slacks.(Hard to find nowadays). He stood outside the factory with 2 other people on the red velvet carpet. A large crowd surrounded them with envious glares. They were mostly sorcerers and sorceresses unable to obtain the luckiest golden amulet. Suddenly trumpets blared from within the stony gates. A door opened from the manorlike factory. A man dressed in purple walked out. He walked with a tall staff with a red orb on it. He floated over to the gate and opened it.

"Where are my fantabulous contest winners with the golden amulet?" Xellos Metallium asked as he tipped his tall purple tophat. The other 2 winners stepped forward and Gourry stepped up too after another silence. "Excellent! Introduce yourselves."

The redhaired girl stepped up to Xellos' face, "I'm Lina Inverse." A low murmer rose around the crowds.

"Isn't that the 'Bandit Killer' Lina Inverse?" cried a sorcerer.

"Naaw couldn't be!" and this went on for a while until Lina fireballed them all.

"Ah..fiesty! And you my dear?" Xellos looked at the short black haired girl standing next to her.

"Ameria Wil Telsa Sailoon, protector of justice!" Ameria smiled.

"Ah..ok.." Xellos sweatdropped. "Well who're you?" He asked Gourry.

" I'm Gourry Gabriev. um..Am I in the right place?" Gourry asked as he handed Xellos the golden amulet.

"Yes of course. Now will you all come with me?" Xellos waltzed back to his manorlike factory which loomed ahead. As they all stepped inside they saw the entrance was..well..poor looking which dust and cobwebs over creaky floorboards.

"Woah..this place is a dump!" Ameria shouted.

"This place is not a dump. It just has to look nice on the outside..could use a spit shine on the inside though." Xellos winked. "Just come along now." He opened the door and the rest followed him in. It was a beautiful room which looked like a small garden made with magical amulets.

"Yowza!The jackpot!" Lina cried. Out of the corner of her eye she noticed something. "What are those funny little men?" Sure enough there were little blue men chipping with flint and adding charms to amulets.

"You like them? They're my Zelgadis-dalumpdas." Xellos smiled. "I call them Zel for short. Don't you think they're cute?" He walked over and hugged one. The one being hugged got a nasty look in their eye and shouted a Ra-Tilt at Xellos. "They're a bit on the rambuncious side."

"They're kinda cute.I want one." Ameria shouted as the little Zelgadis-dalumpdas got in a little line and linked arms.

"They're not for sale. I cloned them from a young man who was very much in debt with me as I changed him back from his chimera form. He was a bit moody too." Xellos replied smugly.

"Look they look as though they're about to sing!" Everyone's attention focused on the mini chimera clones as they formed the little line. "One!" shouted the one at the end of the line. "Two!" Shouted another. "Three!" Shouted yet another. "Drop!" They all shouted as they dropped their pants and perceded to moon the guests. "Sing my ass!" They shouted.

"I taught them that myself." Xellos grinned.

"Alright will you all please join me on a sea-faring cruise?" Xelloss Metallium opened his eyes and gazed lovingly at his contest winners as he stepped aboard a long gondola. "Zels, if you would be so kind?" The Zelgadis-dalumpdas pulled up their pants and two of them got on board and pulled out paddles and put on tiny lifejackets.

Lina stepped on the gondola and tried to see the 'water' to question its clarity. To her surprise, it was not water at all, but liquid nitrogen. "Holy shit!" She cried as she clung to the sides of the boat."Levitation!" She cried and waited for the spell to carry her up out of this danger,but nothing happened. "What?!?" She screeched and began jumping frantically on the gondola as she realized.. "Xelloss! You did this didn't you?" She looked at him with an accusing glare.

"Not me persay, my dear. I had my darling Zelgadis-dalumpdas place an amulet above the door to suck up your magical powers." A gasp came from Ameria. " Don't worry, I'll give them back after this tour. I mean all that destructive magic and what would it do to the merchandise? Turn it negative and useless. You understand the percautions don't you? It was written on the golden amulet."

Instantly Lina and Ameria looked at their golden amulets. "I don't see it on here." Lina growled.

"Look closer." Xelloss pulled out a magnifying spectacle and enlarged a small intricate design on the golden amulets. "As you start the tour, your magic powers(if any) will be confiscated into a crystal ball until the tour ends. So this means no socerery." Xelloss cleared his throat. "As you can see, I'm standing on a legal standpoint."

"Pshaw" murmered a Zelgadis-dalumpda.

"Quiet you..or else I'm gonna have to have a special mini chimera to sleep with me tonight..."

"I'm zipped to the extreme." With that the Zelgadis-dalumpda was silent.

"Now let's carry on shall we my friends?" Xelloss allowed everyone to get on the gondolas as they rowed a few yards down Xelloss commenced the mini chimeras to stop. "Here we are!" He hopped out of the boat onto a spot which was within walking distance from the little port where they got on the boat.

"We could've walked couldn't we?" Gourry asked blindly. Ameria and Lina nodded in unison.

"Now now, Can we please go to the Oriharicon hut in peace? I give you children a pleasant tour or my factory and what do you do? Complain complain complain!" Xelloss surpressed a tear. A Zelgadis-dalumpa gave him a hanky. "Thank you." He blew his nose.

"Brown-noser!" The Zelgadis-dalumpdas murmered amongst each other about the one that gave Xelloss the hanky.

"All I wanted was to make sorcery easy for the common folk. Is that too much to ask?" Xelloss sat down.

"There there." Gourry patted Xelloss on the back. "Nothing's too much to ask if you have ambition."

"You're right!You're so right! Gourry wassit? We connect on the same level of thinking!"(How scary.) Xelloss took Gourry's hand. "I've decided then.Decided!"

"To give up the rare amulet?" Lina got a hungry look in her eye.

"Yes and no." Xelloss pulled out something from his pocket. "This is the sword of light." Several Oohs and Aahs followed. "It could kill a demon easily,legends say it killed the beast Zanafar." He handed it to Gourry. "I think I can trust you with it. And for the rest of you..." He reached into a small bag and pulled out a folder. "Here are a few photocopies of the Claire Bible..." Lina reached for it. "Which I'm not going to give to you." He handed them to a Zelgadis-dalumpda (The one that gave him the hanky) "Put this in an incinerator will you? Good boy." It scampered off. Xelloss reached in further in the small bag and revealed a lovely tailsman. "To ward off black magic,Ameria you get this." Ameria looked dumbfounded. Xelloss reached into his tophat and pulled out (a bunny!) a small statue(Awww, I was close though!). "For Lina you get this lovely Oriharicon statue as a keepsake.Oh and I've released your powers from the amulet.So you're all free to go as your full powers are there now."

"A statue?! After spending my 200 silver pieces on 4 amulets and I get a freakening statue I could've robbed off some bandit?!" Lina gritted her teeth. She grabbed the statue.

"Yes show some grattitude." Xelloss frowned. "I'll lead you out of the factory now. I'll say it has not been a pleasant experience. Goodbye!"

"Pleasant experience?!? I'll show you pleasant experience! Tasogare yori kurakimono, shi no nagare yori akaki mono, toki no nagere ni uzumoreshi, idai na nanji no na ni oite, ware koko ni yami ni chikawan, ware ga mae ni tachi fusagareshi, subeteno oroka naru mono ni ware to naji ga chikara no te, hitoshiku horobi o tsusaen koto!...." She looked right at Xelloss. "DORAGU SUREBU!"

In a matter of minutes the humble and cutesy factory that was the Magic Amulet factory was no more. Where it used to be stood now a large crater where Lina Inverse,Gourry Gabriev, Ameria Wil Telsa Sailoon, Xellos Metallium, and the Zelgadis-dalumpas looked at one another with a quaint glare.

"I guess I went a little overboard.." Lina shrugged. She looked at the statue which was still in her posession. "Oh well. I feel much better now. I think I'll go roam the countryside now. Hey you.Gourry right?" Gourry nodded. "Wanna come along?"

"Ok I've got nothing better to do." He joined Lina.

"Can I come too?" Ameria squeaked.

"Ok heck whynot?" Lina replied and the three left Xelloss in the pile of rubble with the Zelgadis-dalumpdas.

Xelloss looked at his mini chimeras. "Well I guess we need to start all over again." They walked hand in hand to the nearest timber yard to get some wood to rebuild their lovely factory. They finished the reconstruction 10 years later only to have it torn down by the city board of health who deemed it unfit for the Zelgadis-dalumpdas to live and work. So Xelloss filed chapter 10 bankruptcy and eventually met up with Lina, Gourry, and Ameria (Whom forgotten the entire adventure) in a coffee house in the suburbs. He was very surprised to find that Gourry and Ameria had gotten married with 11 children and that Gourry's first wife Sylphiel had married a blind priest named Rezo. He was even more surprised to see that Lina had married an escaped Zelgadis-dalumpda or so he thought, it turned out to be the original young man in which he cloned to make the Zelgadis-dalumpdas (He makes her happy! :). It was during this time Xelloss Metallium decided to create a wonderful flying circus with his remaining Zelgadis-dalumpdas (the rest died off from major caffeine overdose) and once again retrieved his fortune. And they all lived happily ever after. The End.
